Oh well done, sir, well done! You win the internet today.
True, tangentially-related story: My husband had open heart surgery two years ago due to an aortic aneurysm. Full on, cut the chest stem-to-stern, open heart surgery (he's fine, it was a genetic issue - it's all good!). Three weeks into his recovery: the flu. Imagine coughing with a still, split sternum.
I can't wait for us to get the chipped cards. We can hardly use our cards at all when we visit Canada now (we live in Michigan so it's close). It's a pain in the keester.
As for the notion of paying cash to fill up, who the hell carries that kind of cash around? I can't think of anyone besides poor people and criminals.
Wow, that's a bummer. Our 2006 Elantra has 175,000 and is a tank. Of course, it's more of a stagecoach at this point since it needs new shocks and struts all around, but hey, 175,000 and only maintenance costs at this point. I'm happy as a clam.
YES!! It's their Purple Cow brand (they changed the name from just the Meijer brand, at least at my store) and it's the Plain yogurt. It's super thick - I LOVE IT. Now, if we could only get them to do it organic, I'd be all set. I really don't like Stoneyfield's full fat yogurt because it is so thin and watery. And…
Store brand soda is the lame.
(a data listing from elsewhere)
Computed reactions, easiest found (gas phase, no zero-point energy; reactants and products apart; closed-shell steps only)

Reactions of CC(N)(N)C(C)(Cl)NS

| product | reaction energy (kcal/mol) | barrier (kcal/mol) | kind |
|---|---|---|---|
| C/C(=N\S)C(C)(N)N.Cl | 15.8 ± 0.6 | 26.2 ± 0.6 | loss of hydrogen chloride |
| C=C(NS)C(C)(N)N.Cl | 22.1 ± 0.6 | 32.8 ± 0.6 | loss of hydrogen chloride |
| CC(=N)C(C)(Cl)NS.N | 14.9 ± 0.6 | 60.9 ± 0.6 | loss of ammonia |

Reactions of C#CC(CC)(CC)N(C)N

| product | reaction energy (kcal/mol) | barrier (kcal/mol) | kind |
|---|---|---|---|
| C=C=C(CC)CC.C=NN | 7.1 ± 0.7 | 50.3 ± 0.7 |  |
| C=C1[C@H](C)[C@]1(CC)N(C)N | 4.7 ± 0.7 | 104.3 ± 0.7 |  |

Reactions of C/C(=C\N)CP.CPC1CO1

| product | reaction energy (kcal/mol) | barrier (kcal/mol) | kind |
|---|---|---|---|
| CP[C@H]1O[C@H]1[C@H](N)[C@@H](C)CP | -21.3 ± 0.8 | 79.0 ± 0.8 | addition |

Reactions of C/C=C(\Br)N(O)C(C)C

| product | reaction energy (kcal/mol) | barrier (kcal/mol) | kind |
|---|---|---|---|
| C=CC.CC/C(Br)=N/O | 9.1 ± 0.6 | 49.8 ± 0.6 | loss of propene |
| CC(C)N1[C@H](C)[C@]1(O)Br | -23.2 ± 0.6 | 52.2 ± 2.1 |  |
| CC(C)/N=C(/Br)C(C)O | -36.8 ± 0.6 | 54.5 ± 0.6 | [1,3] shift of a group |
| C/C=C(\Br)N=O.CCC | 28.0 ± 0.6 | 103.9 ± 0.7 |  |

Reactions of C=CC1=C(C)N1.Nn1ccoc1=S

| product | reaction energy (kcal/mol) | barrier (kcal/mol) | kind |
|---|---|---|---|
| C=CC1=N[C@]1(C)[C@@H]1CN(N)C(=S)O1 | -52.6 ± 0.9 | 8.8 ± 0.9 | addition |
| C[C@]12NC1=CCS[C@]21OC=CN1N | -22.1 ± 0.9 | 28.9 ± 0.9 | [4+2] cycloaddition |
| C=C[C@]1([C@H]2COC(=S)N2N)NC1=C | -39.9 ± 0.9 | 31.8 ± 0.9 | addition |

Reactions of CCOC(NC)OC=O

| product | reaction energy (kcal/mol) | barrier (kcal/mol) | kind |
|---|---|---|---|
| CCO/C=N\C.O=CO | 11.3 ± 0.6 | 11.0 ± 0.6 | loss of formic acid |
| C/N=C/OC=O.CCO | 18.3 ± 0.6 | 63.4 ± 0.7 | loss of ethanol |
| CN[C@H]1O[C@@H](C)[C@H](O)O1 | 2.1 ± 0.6 | 90.4 ± 0.6 |  |

Reactions of CN1C(=S)C1Cl.ClC(Cl)=C1NN1

| product | reaction energy (kcal/mol) | barrier (kcal/mol) | kind |
|---|---|---|---|
| CN1[C@H](Cl)[C@@]1(S)C(Cl)(Cl)C1=NN1 | -20.5 ± 0.8 | 20.5 ± 0.8 | addition |
| CNC(Cl)C(=S)N1NC1=C(Cl)Cl | -33.2 ± 0.8 | 38.1 ± 0.9 |  |

Reactions of CC[Si@H]1C=C=C(C)C[C@@H]1C

| product | reaction energy (kcal/mol) | barrier (kcal/mol) | kind |
|---|---|---|---|
| C[C@H]1C[C@@]2(C)C=C[Si@@H]1CC2 | -36.3 ± 0.7 | 50.6 ± 0.7 |  |
| CC.CC1=C=C[SiH]=C(C)C1 | 52.2 ± 0.7 | 98.6 ± 0.7 | loss of ethane |
| CC[Si@H]1CC2=C(C)C[C@@H]1C2 | 1.0 ± 0.7 | 113.3 ± 0.8 |  |

-----

Calculated barriers (gas phase, electronic energies; relative to separate molecules)

# C=C(CC)CF.S=C1NCSN1
- CCC(C)(CF)SC1=NSCN1: barrier 23.8 ± 0.8 kcal/mol
- CCC(C)(CF)SC1=NCSN1: barrier 27.1 ± 0.8 kcal/mol
- CCC(CF)CSC1=NSCN1: barrier 27.7 ± 0.8 kcal/mol
- CC/C(C)=C\F.SC1=NCSN1: barrier 42.2 ± 0.9 kcal/mol
- CCC(CF)CN1SCNC1=S: barrier 53.0 ± 0.8 kcal/mol
- CCC(CF)CN1CSNC1=S: barrier 59.0 ± 0.8 kcal/mol

# N[C@@H]1C[C@@]2(Cl)NCC(CF)=C12
- Cl.NC1CC2=NCC(CF)=C21: barrier 17.3 ± 0.8 kcal/mol
- Cl.NC1CC2=C1/C(=C/F)CN2: barrier 29.1 ± 0.8 kcal/mol
- C=C1NCC(CF)=C1C=N.Cl: barrier 37.8 ± 2.2 kcal/mol
- C=N[C@]1(Cl)C[C@@H](N)/C1=C\CF: barrier 86.9 ± 0.8 kcal/mol
- CC(N)C1=C(CF)CN=C1Cl: barrier 92.6 ± 0.8 kcal/mol
- N[C@@H]1CC2=NC[C@H](CF)[C@]21Cl: barrier 93.2 ± 0.8 kcal/mol

# CCC(F)(NN)C(C)=S
- C/C=C(\NN)C(C)=S.F: barrier 38.4 ± 0.6 kcal/mol
- CC[C@@]1(F)NN[C@@]1(C)S: barrier 40.4 ± 0.6 kcal/mol
- CC/C(F)=C(/C)S.N=N: barrier 45.5 ± 0.6 kcal/mol
Back to the page.
Having grown up in a Pentecostal church, I remember some teachings about end-time beliefs that Russia is Gog (or Magog, I forget) and that they will specifically invade Israel at some point. Book of Daniel, Revelations, etc.
Dude, al pastor for the win. With onion and cilantro. Mmmm, now I'm drooling.
It could totally be a MST3K!!!
They need to be reminded that Wisdom is still crying out in the marketplace, but no one is listening to Her. Having faith doesn't mean not using the brain God gave you. I always imaging the eyerolls He* must have when He sees some of the decisions that get made in the name of 'faith'.
the Biebs may be the next face of Calvin Klein underwear.
We use something similar called BlueStacks on our laptop so my non-smartphone using husband can play chess apps.
My just-graduated-high-school niece is working at a flower shop in town. She really likes it. Small town, can walk to work. So far, so good. Before that it was Steak-n-Shake for her.
I agree. He doesn't seem to take himself too seriously. Like he's ready to wink at the camera at any time.
So. Curly hair: natural or a perm?
Have you ever had it with a can of tuna fish in it? That's some seriously good stuff. My junk food dinner of choice.
I carry a bandana and just tuck it in the back strap of my running top. Works great.